Smartuner HF/VHF antenna coupler is the work-
ing brain inside the QMS-7 system. Use the SG-231 to automati-
cally tune just about any antenna (7 feet minimum) to 3 to 100 watt
HF/VHF transceivers from 1 to 60 MHz. It
automatically evaluates and switches over 4
million possible combinations of input
capacitance, output capacitance, and series
inductance to ensure a perfect match
between the transceiver and the antenna.
The SG-231 Smartuner remembers the cho-
sen frequency and tuning values and will
automatically reselect these values—in less
than 10 ms—each time you transmit on that frequency. It operates
with any HF and VHF transceiver.
Total QMS system weight:
12.5lb. (5.6kg)
Overall case dimensions:
13.5 x 10 x 4.3 inches
(34 x 26 x 10 cm)
Housing finish:
Black hard anodized
Maximum strap length: 2 ft.
strap tension:
2000 lb.
Strap width:
1 in.
Maximum allowable
vehicle speed:
75 miles
(120 km) per hour
1 to 60 MHz
Maximum RF
100 watts
Input Impedance
45 to 55
less than 1.4:1
DC input
13.6 VDC
Input current: Average
.9 amps
Random set time:
Typical— less
than 2 seconds
Recurrent set time:
Typical— less
than 10 milliseconds
memory addresses: 170 BIN
Frequency range: 1 to 60 MHz
Maximum RF Power:
150 watts PEP voice or CW
Length: 7 ft., including
adjustable ratchet
mount and spring
Equivalent: 23-foot antenna
Design: helically wound
The QMS-7 Antenna Coupler System
SG-231 Smartuner
SG-307 Antenna
SGC, Inc., P.O. Box 3526 , Bellevue, WA 98009
USA Tel: 425-746-6310 or 1-800-259-7331
Fax: 425-746-6384
E-mail: [email protected]
Web site: http://www.sgcworld.com
Copyright June, 1997 SGC, Inc.
SGC reserves the right to modify specifications without notice.
No Compromise Communications
Antenna Coupler
a durable and lightweight antenna designed for
mobile applications. It’s a high efficiency radiator, by virtue of
its dual element design. In construction, a single fiberglass whip,
helically wound, has a primary resonance at 8 MHz and a
secondary resonance at 25 MHz. So at lower frequencies—those
under approximately 25 MHz—
the SG-307 will vastly outper-
form a conventional 9-foot whip
antenna. The QMS puts the
entire antenna system outside
the vehicle for high efficiency and low noise.
S G - 3 0 7 — industrial strength
spring and rubber booting allow for
90° flexibility of antenna.
Marine and Mobile Antenna
Mounting coupler and antenna outside the
vehicle reduces engine noise, interference and
eliminates feed loss. It can be quickly installed
and easily moved from vehicle to vehicle. No
drilling or vehicle modifications are required.
Industrial suction cups secure the QMS-7 to the
vehicle, without damaging the finish, and high
strength straps and buckles complete the job
and give structural integrity.

Count the lines below that hold "sigmatropic".

[R]C(O)C(C)O (loss of methane): computed barriers for 14 substituents R (gas phase, no zero-point energy; closed-shell steps only; lowest routes found)

R = propargyl: C#CC[C@@H](O)[C@H](C)O → C.C#CCC(O)C=O

barrier, kcal/mol
C[C@@H](O)[C@@H](O)c1ccc(C#N)cc1 → C.N#Cc1ccc(C(O)C=O)cc1: 91.3 ± 0.9
C[C@@H](O)[C@@H](O)Oc1ccccc1 → C.O=CC(O)Oc1ccccc1: 96.2 ± 0.5
C[C@@H](O)[C@@H](O)[SiH3] → C.O=CC(O)[SiH3]: 87.3 ± 0.4
C[C@H](O)[C@@H](C)O → C.CC(O)C=O: 88.9 ± 0.2
C[C@@H](O)[C@@H](O)c1ccc(C(F)(F)F)cc1 → C.O=CC(O)c1ccc(C(F)(F)F)cc1: 90.6 ± 1.1
C#CC[C@@H](O)[C@H](C)O → C.C#CCC(O)C=O: 90.7 ± 0.3
C[C@@H](O)[C@@H](O)C(N)=O → C.NC(=O)C(O)C=O: 86.1 ± 0.6
C[C@@H](O)[C@@H](O)N(C)C → C.CN(C)C(O)C=O: 94.8 ± 0.6
C[C@@H](O)[C@@H](O)C=O → C.O=CC(O)C=O: 90.1 ± 0.3
C[C@@H](O)[C@@H](O)C1CCC1 → C.O=CC(O)C1CCC1: 88.0 ± 0.4
CO[C@@H](O)[C@H](C)O → C.COC(O)C=O: 97.2 ± 0.3
C=CC[C@@H](O)[C@H](C)O → C.C=CCC(O)C=O: 88.3 ± 0.4
CC(O)CO → C.O=CCO: 91.2 ± 0.3
COC[C@@H](O)[C@H](C)O → C.COCC(O)C=O: 91.0 ± 0.3

* * *

Computed reactions, easiest found (gas phase, electronic energies; products apart; closed-shell steps only; ±3 kJ/mol)

{
  "reactant": "C=C1CCOC(C)/C1=N\\S",
  "reactions_kj_mol": [
    {
      "product": "C=C1CCOC(C)/C1=[NH+]\\[S-]",
      "barrier": 200,
      "reaction_energy": 6,
      "type": "[1,2] hydrogen shift"
    },
    {
      "product": "C=C1CCOC(C)=C1N=[SH2]",
      "barrier": 256,
      "reaction_energy": 157,
      "type": "[1,4] hydrogen shift"
    },
    {
      "product": "C=C/C(=N\\S)C(=C)CCO",
      "barrier": 292,
      "reaction_energy": 46
    }
  ]
}

{
  "reactant": "CCCC(C)(C)CC(C)N",
  "reactions_kj_mol": [
    {
      "product": "C=CCC(C)(C)CCC.N",
      "barrier": 305,
      "reaction_energy": 63,
      "type": "loss of ammonia"
    }
  ]
}

{
  "reactant": "C=C(C)/C(=C\\CN)CCN",
  "reactions_kj_mol": [
    {
      "product": "C=C(C)[C@H](CCN)[C@@H]1CN1",
      "barrier": 337,
      "reaction_energy": 48
    },
    {
      "product": "C.C=C=C(/C=C\\N)CCN",
      "barrier": 381,
      "reaction_energy": 96,
      "type": "loss of methane"
    },
    {
      "product": "C=C(C)[C@H]1CCN[C@@H]1CN",
      "barrier": 414,
      "reaction_energy": -50
    }
  ]
}

{
  "reactant": "C#CC(C)S/C(=C\\C)NC",
  "reactions_kj_mol": [
    {
      "product": "CC=C=CC(C)C(=S)NC",
      "barrier": 93,
      "reaction_energy": -93,
      "type": "[3,3] sigmatropic shift"
    }
  ]
}

* * *

Computed reactant, transition state and product (gas phase, electronic energies; ±4 kJ/mol)

C#C[C@@H](O)[C@H](O)Cc1cccs1 → C=C=CO.O=CCc1cccs1

Reactant (Å):
C 1.75 1.59 0.58
O 2.43 0.98 1.67
C 0.92 0.57 -0.22
O 0.34 1.21 -1.34
C -0.12 -0.13 0.65
C 0.88 2.65 1.11
C 0.12 3.50 1.49
C -0.73 -1.32 -0.03
C -1.66 -1.35 -1.03
C -1.97 -2.67 -1.46
C -1.28 -3.62 -0.77
S -0.24 -2.91 0.40
H 2.46 2.05 -0.11
H 3.16 0.47 1.30
H 1.61 -0.17 -0.62
H -0.22 1.92 -1.01
H -0.90 0.59 0.91
H 0.36 -0.44 1.58
H -0.53 4.26 1.84
H -2.09 -0.46 -1.46
H -2.68 -2.90 -2.23
H -1.32 -4.69 -0.88

Transition state (Å), 197 kJ/mol above it:
C 1.85 1.76 0.96
O 2.12 0.98 2.07
C 0.56 0.69 -0.28
O -0.29 1.44 -0.89
C -0.01 -0.33 0.69
C 0.99 2.82 1.07
C -0.03 3.42 0.62
C -0.61 -1.48 -0.08
C -1.49 -1.45 -1.12
C -1.84 -2.74 -1.59
C -1.21 -3.74 -0.90
S -0.19 -3.10 0.32
H 2.69 1.89 0.28
H 2.93 0.50 1.91
H 1.41 0.36 -0.87
H -0.45 2.47 -0.18
H -0.77 0.16 1.30
H 0.76 -0.70 1.37
H -0.46 4.40 0.66
H -1.87 -0.52 -1.53
H -2.53 -2.93 -2.40
H -1.28 -4.80 -1.04

Product (Å), at 41 kJ/mol:
C 2.32 1.04 1.49
O 1.72 -0.12 1.93

1